Jill Lublin|Find Your Voice

Jill Lublin Publicity

Media Magnet

Jill Lublin Publicity

Media Magnet

Jill Lublin Publicity

Media Magnet


Create buzz.
Go viral.
Get great press.
Make the podcast rounds.
Steal the spotlight.
Hit the air.

All With
The Power
Of Publicity.

When people ask, “What’s the difference between publicity & advertising?”

I tell them you can increase sales, clients and profits with both, but you have to pay for advertising. Publicity is free, you just have to know how to get it. When they hear that, they almost always want to learn more. It’s what inspired me to create action-driven programs and services that give you everything you need to become your own publicity machine, so you can:

    • Get free media exposure for your business, products and services
    • Deliver a clear and concise message the media must say “Yes” to
    • Be prepared for last-minute publicity opportunities
    • Grow your network and profit from the endless referrals
    • Build radical influence to engage new customers
    • Avoid the pitfalls of online marketing

FREE Guide:

Insider Publicity Tips You Can’t Get Anywhere Else!

Get The Media Attention Your Business Deserves!


Publicity Bootcamps
and Crash Courses

____________
Computed barriers for different R in [R]CC(N)(O)S(C)=O (loss of water) (gas phase, no zero-point energy; closed-shell steps only; lowest routes found; from a machine-learned potential, ±0.6 kcal/mol)

R = hydroxymethyl: CS(=O)C(N)(O)CCO → CS(=O)C(=N)CCO.O

barrier, kcal/mol
CS(=O)C(N)(O)CF → CS(=O)C(=N)CF.O: 58
CS(=O)C(N)(O)CC(F)(F)F → CS(=O)C(=N)CC(F)(F)F.O: 59
CS(=O)C(C)(N)O → CC(=N)S(C)=O.O: 60
CS(=O)C(N)(O)CC#N → CS(=O)C(=N)CC#N.O: 60
CS(=O)C(N)(O)CCO → CS(=O)C(=N)CCO.O: 61

* * *

Calculated relative energies of isomers, kcal/mol (electronic energies, gas phase; best shapes found; from a machine-learned potential, ±0.6 kcal/mol)

| isomer | energy |
|---|---|
| N=CC1=C(CO)CC=C1 | 0 |
| N=CC1=C(CO)C=CC1 | 2 |
| N=CC1=CCC=C1CO | 3 |

---

| isomer | energy |
|---|---|
| CC#C/C=N/C=O | 0 |
| C#C/C(C)=N\C=O | 1 |
| CC1=C2[CH-][N+]12C=O | 97 |
____________
Back to the text.

Kindness Circles

=====
Calculated reactions (electronic energies, gas phase)

Start: COC(C)(F)C(C)=S

| product | barrier (kJ/mol) |
|---|---|
| C/C(F)=C(/C)S.C=O | 198 ± 2 |
| C=C(OC)C(C)=S.F | 209 ± 2 |
| C=C(S)C(C)(F)OC | 247 ± 2 |
| CO[C@@]1(F)C[C@@]1(C)S | 299 ± 9 |
| C=O.CC(=S)C(C)F | 304 ± 9 |
| C=C(F)C(C)=S.CO | 309 ± 2 |
| CC(=O)C(C)=S.CF | 324 ± 2 |

-----

Calculated relative energies of isomers, kJ/mol (gas phase, electronic energies; best shapes found; ±1.8 kJ/mol)

isomer,energy
CC(=S)/C=C/O,0
CC1CC(=S)O1,3
CC(O)C=C=S,47
CC1C=C(S)O1,95
CC(O)C#CS,108

isomer,energy
CCC(=O)/C(C)=N\O,0
CCC1(O)ON=C1C,52
CCC(=O)C(C)N=O,65
CC/C(O)=C(/C)N=O,66

-----

Hydrogen shift, calculated (gas phase, electronic energies; closed-shell steps only)

barrier, reaction energy in kJ/mol
CC1=N[SiH2]N([SiH3])C1=S | CC1=N[SiH]=[N+]([SiH3])C1[S-] | 344 ± 3 | +210 ± 3
C=NC1CSC=C(Cl)O1 | C=N[C-]1CSCC(Cl)=[O+]1 | 248 ± 3 | +170 ± 9
COC(C)C1=COCC1 | COC(C)C1=C[OH+]C[CH-]1 | 351 ± 2 | +319 ± 2
C/C(O)=[O+]/Cc1ccc(C(F)(F)F)cc1 | CC(=O)OCC1=C[CH+]C(C(F)(F)F)=CC1 | 101 ± 4 | +89 ± 4
C=N[C@H]1NC[C@@H]1C(C)(C)C[SiH3] | C=NC1[NH2+]C[C-]1C(C)(C)C[SiH3] | 329 ± 3 | +264 ± 3
CN1CNCC1O | C[NH+]1CN[CH-]C1O | 347 ± 2 | +264 ± 2
C[SiH2]C(C)(ON)OC1CNC1 | C[SiH2]C(C)(ON)O[C-]1C[NH2+]C1 | 320 ± 3 | +268 ± 3
O=CC1COCN1 | O=CC1[CH-]OC[NH2+]1 | 347 ± 2 | +278 ± 2
C[C@]1([C@H](S)Cl)OCCC1=O | C[C@]1([C@H](S)Cl)[OH+]CC=C1[O-] | 323 ± 3 | +243 ± 3
CN1C(=S)CC(=O)C1N | CN1C(=[NH2+])C(=O)CC1[S-] | 301 ± 3 | +93 ± 3
=====
-- end --


Publicity Bootcamps
and Crash Courses

'''
Calculated relative energies of isomers, kcal/mol (gas phase, no zero-point energy; best shapes found; from a machine-learned potential, ±0.7 kcal/mol)

C[C@@H]1N[C@H](C)N(C)[C@@H]1C(=N)S < C[C@@H]1N[C@@H](C)N(C)[C@@H]1C(=N)S < C/C=N/C(C)N(C)/C=C(\N)S
0, 2, 19

---

NC1(F)CCNC1 < C=CC(N)(F)CN < NC/C(N)=C/CF < C[C@@H]1NC[C@]1(N)F
0, 10, 13, 17

---

N=C(ON)C(=O)/C=C\S < N=C(ON)/C(O)=C/C=S < N=C(ON)C(=O)CC=S < N=C(ON)C(C=O)C=S < N=C(ON)C1C=CSO1
0, 1, 6, 9, 18

---

CN(C)CC(N)(O)S(C)(=O)=O < CN(C)CC([NH3+])([O-])S(C)(=O)=O < C=S(=O)(O)C(N)(O)CN(C)C
0, 17, 46

---

C/C=C1\SB1C < C/C=C1/SB1C < CB1C(=S)C1C
0, 1, 42

---

CC(=O)NCC(N)(O)S < CC(=O)NCC([NH3+])(O)[S-] < C[C@@]1(O)NC[C@@](N)(S)O1 < C/C(O)=N\CC(N)(O)S
0, 8, 11, 13

---

CS(=O)(=O)C(N)(O)CCC(=O)O < CS(=O)(=O)C1(N)CCC(O)(O)O1 < CS(=O)(=O)C1(O)CCC(O)(O)N1 < C=S(=O)(O)C(N)(O)CCC(=O)O
0, 6, 9, 46

---

CC(=O)C(N)(O)CC(F)(F)F < C=C(O)C(N)(O)CC(F)(F)F < C[C@@]1(O)O[C@]1(N)CC(F)(F)F
0, 13, 17

---

C[C@@H]1CC[C@@](N)(O)[C@@H](N)C1 < CC[C@@H](C)C[C@H](N)C(=N)O < CC(C[CH-][NH3+])CCC(=N)O
0, 13, 78

---

CC1=C(C(=O)F)NC1=O < CC1=C=C(F)ON=C1O < CC1=C=C(F)ONC1=O
0, 70, 74
'''
-- end --

Kindness Circles



VIP and Radical Influence programs

Personalized tools, strategies and sessions


VIP and Radical Influence programs

Personalized tools, strategies and sessions



How to Use Publicity to Boost Leads, Visibility and Profits

Turning Contacts into Cash


How to Use Publicity to Boost Leads, Visibility and Profits

Turning Contacts into Cash

Jill Lublin, Founder

Trainer | Consultant | International Speaker
4x Best Selling Author |
Jill Lublin Publicity

Jill empowers and inspires people throughout the world with her best-selling books, national and international speaking tours, publicity courses and consulting engagements. She has shared her powerful networking and publicity strategies on the stages of Tony Robbins, T. Harv Eker, Jack Canfield, Mark Victor Hansen, Lisa Nichols, Richard Simmons and many others.



Get your copy of Jill’s
top-rated book now!



Hundreds of Sure-Fire Tactics 
to Get Maximum Sales for Minimum Dollars

Get your copy of Jill’s
top-rated book now!


Hundreds of Sure-Fire Tactics 
to Get Maximum Sales for Minimum Dollars


{Jill Lublin is the greatest! Jill is one of the most generous, resourceful women that I know. My company has ‘the word out’ because of her brilliant strategies. Thank you Jill for your Magic!
Loral L. Langemeier, M.A., CPPC
Founder/CEO Live Out Loud & WealthDiva.com
{I love Jill Lublin because she is a master. She makes writing a message that connects to an audience so easy. Before taking the Publicity Crash Course my messaging was unclear and wordy. The formulas she gave helped me create a concise message and a brief bio that I'm proud to use.
Denise S
{I loved Jill's class!! Her energy and warmth along with being clear and focused on delivering a wealth of information was fabulous!! I walked away with a clear plan and a reminder to say yes to everything and ask for referrals. Thank you!!!
Jennifer B
{I loved Jill Lublin's Publicity Crash Course because it provided so many terrific tips and tools to make the publicity happen. She has been in the trenches and is fabulous at passing along valuable information for all of us to be well-prepared for creating the publicity that will get noticed. Jill provides such value in the workbook and in the resources she provides. A phenomenal course for anyone creating publicity for their business!
Peg D
{Hi, I am Gillian Larson, I am the founder, President and Event Producer for Reality Rally, a non-profit organization that raises money to support people dealing with cancer through Michele's Place. I have just recently taken Jill Lublin's Crash Course and it was incredable. Gillian Larson
Gillian Larson
President and Event Producer for Reality Rally
{Jill did a great job of taking us through a very practical AND inspirational process of preparing for a greater public presence. Thank you Jill for reconnecting me with my voice and restoring my faith in what is possible!
Kim Kristenson-Lee
Labyrinth Leadership Group Founder; Leadership Coach; Program Director- International Coaching Federation (ICF) Sacramento Chapter; Art of Convening© Certified Convening Leader
{I just completed Jill's one day training course. Wow, what a day! It was one of the best programs I've ever done. Her knowledge as a PR/media expert is unsurpassed. Thank you Jill for an amazing day. Robert Robertson
Robert Robertson
Speaker, Trainer Founder Unboxed Digital
{Hello, I am Catherine M Laub, Mental Health Advocate, Podcast Host, and Author. I met Jill Lublin a few weeks ago and felt an automatic connection with her. I immediately signed up for her Publicity Crash Course. During the training, I learned a lot about promoting myself including always be ready to say yes. Jill made it so easy to plan ahead with her many great tidbits and resources. I thought using all that I am in my promotions was too much information for my audience, but Jill suppressed that thought. I am following up with Jill’s Get Your Darn Book and Publicity Done Group Program. Thank you, Jill, for opening my eyes to all the possibilities.
Catherine M Laub
 Speaker, Advocate for Mental Health ,Podcast Host, Award-Winning Author and Spiritual Guide
{I've been to every workshop you could possibly imagine. Jill's course has been invaluable. ... It will shift your perspective on what PR really is.
Stephanie Beeby
Founder of In Flow CEO Consulting
{I love Jill Lublin because of her generous, caring spirit. She delivers over and above in all that she offers. Her compassion to see others succeed shines through in the wisdom and information she personally provides, as well as in the experts she brings along side of her to offer wisdom and strategies from their experience, which enhances the topics she presents. Jill has been consistent in her example and encouragement of excellence in helping others to shine light on their gifts, talents and abilities for over the 10 plus years that I have known her, so that the world will be a better place for all. Jill Lublin is the answer to many issues in and around marketing.

Get your FREE

Publicity Action Guide and free Publicity Master Class

Jill’s free Publicity Master Class is a live interactive class via zoom, loaded with actionable publicity tips and the ability for you to get your publicity questions answered by Jill.

We value your privacy and your information will never be provided to a third party. When you request your copy of Jill's Publicity Action Guide and register to attend the Publicity Master Class, we'll also keep you updated on her events/services and special offers. You may remove your name at any time.